196368 | FPE1: proposing G/L account items + error message |
176244 | FPE1: Multi-tier taxes and tax base amount data |
213251 | FPE1: Warning messages on detail screen |
958540 | PSCD: RE-FX integration |
152590 | FPE1:Doc. can be posted in spite of e.messg >0205 |
157622 | FPE1: Blocking on list screens without block fields |
158977 | FPE1: Taxes from G/L account items |
174042 | FPE1: Cash managment group cannot be overwritten |
148639 | Man. posting: German text 'non-periodical postings' |
152540 | FPE1/FPE2:Lockng on list screens without lock flds |
211631 | FPE1/FPE2/FPE3: Customer subscreens - send messages |
179750 | Order not transferred to G/L account item |
-- a data listing --
/*
Easiest reactions found, calculated (gas phase, electronic energies; reactants and products apart; closed-shell steps only)

Cn1ocnc1=S

| product | barrier (kcal/mol) | reaction energy (kcal/mol) | kind |
|---|---|---|---|
| CN1S/C1=N/C=O | 25 ± 1 | 9 ± 1 | [1,5] shift of a group |
| CSc1ncon1 | 59 ± 1 | -12 ± 1 | [1,3] shift of a group |
| C=NOCN=C=S | 81 ± 1 | 14 ± 1 |  |

---

C=CSC(CO)NC

| product | barrier (kcal/mol) | reaction energy (kcal/mol) | kind |
|---|---|---|---|
| C/N=C\CO.CC=S | 35 ± 1 | 22 ± 1 |  |
| C/N=C/CO.C=CS | 43 ± 1 | 17 ± 1 |  |
| CNC(CO)CC=S | 47 ± 1 | 0 ± 1 | [1,3] shift of a group |
| C=CSC(=C)NC.O | 77 ± 1 | 8 ± 1 | loss of water |
| CCC=S.N=CCO | 91 ± 2 | 10 ± 1 |  |
| C[C@H]1CN[C@@H](CO)S1 | 92 ± 1 | -23 ± 1 |  |

---

C1=CC2(C1)CCO2

| product | barrier (kcal/mol) | reaction energy (kcal/mol) | kind |
|---|---|---|---|
| C=C/C=C1\CCO1 | 29 ± 1 | -14 ± 1 | ring opening |
| C=C1C=CC1.C=O | 60 ± 2 | 12 ± 1 | retro-[2+2] cycloaddition |
| C=C.O=C1C=CC1 | 62 ± 1 | 1 ± 1 | retro-[2+2] cycloaddition |
| CCOC1=CC=C1 | 76 ± 2 | 29 ± 1 |  |

---

CBO[Si](N)(CC)C(C)(C)Cl

| product | barrier (kcal/mol) | reaction energy (kcal/mol) | kind |
|---|---|---|---|
| CBO[Si](N)(Cl)C(C)(C)CC | 48 ± 1 | -29 ± 1 |  |
| C=C(C)[Si](N)(CC)OBC.Cl | 49 ± 1 | 21 ± 1 | loss of hydrogen chloride |
| CC[Si](N)(OB(C)Cl)C(C)C | 51 ± 1 | -34 ± 1 |  |
| CBO[Si]([NH3+])([CH-]C)C(C)(C)Cl | 72 ± 1 | 57 ± 1 | [1,3] hydrogen shift |
| CBO[Si](=N)C(C)(C)Cl.CC | 81 ± 1 | 54 ± 1 | loss of ethane |
| CBO[Si](=N)CC.CC(C)Cl | 84 ± 1 | 52 ± 1 |  |
| CBO/[Si](N)=C/C.CC(C)Cl | 93 ± 1 | 60 ± 1 |  |

---

BC(=S)Cl.FN1CCCC1

| product | barrier (kcal/mol) | reaction energy (kcal/mol) | kind |
|---|---|---|---|
| C1=NCCC1.FBC(=S)Cl.[H][H] | 0 ± 1 | -61 ± 1 | loss of hydrogen |
| CCCC=N.FBC(=S)Cl | 69 ± 1 | -83 ± 1 |  |

---

COCO[C@H](CBr)[C@@H](C)S

| product | barrier (kcal/mol) | reaction energy (kcal/mol) | kind |
|---|---|---|---|
| COCO[C@](C)(Br)[C@@H](C)S | 56 ± 1 | -5 ± 1 |  |
| CC(S)C(=O)CBr.COC | 74 ± 1 | 8 ± 1 |  |
| CC(S)/C=C/Br.COCO | 75 ± 1 | 17 ± 1 |  |

---

C=C(C)C(=C=S)C(C)(S)Cl

| product | barrier (kcal/mol) | reaction energy (kcal/mol) | kind |
|---|---|---|---|
| C=C(C)C(=C=S)C(C)=S.Cl | 29 ± 1 | 8 ± 1 | loss of hydrogen chloride |
| CC(C)=C1C(=S)SC1(C)Cl | 44 ± 1 | -23 ± 1 |  |
| CC(=S)Cl.CC(C)=C=C=S | 46 ± 1 | 23 ± 1 |  |
| C[C@H]1CS[C@](C)(Cl)C1=C=S | 61 ± 2 | -20 ± 1 |  |

---

CO[C@H](/C=C(\C)O)[C@H](C)O

| product | barrier (kcal/mol) | reaction energy (kcal/mol) | kind |
|---|---|---|---|
| CO[C@H](CC(C)=O)[C@H](C)O | 57 ± 1 | -12 ± 1 | [1,3] hydrogen shift |
| C=CO.CO/C=C/C(C)O | 70 ± 1 | 25 ± 1 |  |
| C=C=C[C@@H](OC)[C@H](C)O.O | 87 ± 1 | 28 ± 1 | loss of water |
| C.COC(C=O)/C=C(\C)O | 91 ± 1 | 14 ± 1 | loss of methane |
| CC=O.COC/C=C(\C)O | 91 ± 1 | 16 ± 1 | loss of acetaldehyde |

---

CC/C(C#CN)=C/N

| product | barrier (kcal/mol) | reaction energy (kcal/mol) | kind |
|---|---|---|---|
| CCC(=C=CN)C=N | 40 ± 1 | -1 ± 1 | [1,5] hydrogen shift |
| CCC(=C=C[NH-])C=[NH2+] | 70 ± 1 | 32 ± 1 | [1,2] hydrogen shift |
| CCC(=C=C=N)CN | 76 ± 1 | 9 ± 1 | [1,5] hydrogen shift |

---

CC(C)=C(N)C(N)=S

| product | barrier (kcal/mol) | reaction energy (kcal/mol) | kind |
|---|---|---|---|
| CC(C)C(=[NH2+])C(=N)[S-] | 39 ± 1 | 13 ± 1 | [1,4] hydrogen shift |

---

CC1=C(C)C(C)C[SiH2]C1

| product | barrier (kcal/mol) | reaction energy (kcal/mol) | kind |
|---|---|---|---|
| C.CC1=CC[SiH2]C=C1C | 75 ± 1 | 16 ± 1 | loss of methane |
*/
(end of the data)
1135001 | FICA, PSCD: Sammelhinweis |
159632 | FPE1: Tax base amount in local currency in control lines |
214538 | Error message R1205 in document posting |
185663 | EC20 --> FPE1: Initial screen is skipped |
188791 | Doc. posting: Due date for net payment overwritten |
152964 | Manual posting, FPE1, CO a/c assgnmts from contract |
308411 | Manual posting, no division w/o contract possible |
159967 | Field cost center not ready for input EXIT 1107 |
156124 | Document posting: Due date overwritten |
181278 | FPE1: Customer-specific subscreens e |
Unrelated to the text above, numbers from a calculation:
/*
Easiest computed reactions found for CC#CCOC, by partner (electronic energies, gas phase; relative to separate molecules; from a machine-learned potential)

| partner | products | barrier (kJ/mol) | reaction energy (kJ/mol) |
|---|---|---|---|
| cyclopentadiene | COCC1=C(C)[C@H]2C=C[C@@H]1C2 | 88 ± 2 | -139 ± 2 |
| dimethylborane | COC/C=C(\C)B(C)C | 11 ± 3 | -189 ± 3 |
| pyridine | COCC1=C(C)[C@H]2C=C[C@@H]1N=C2 | 141 ± 4 | -56 ± 4 |
| hydrogen fluoride | COC/C=C(\C)F | 197 ± 2 | -107 ± 2 |
| formonitrile oxide | COCc1cnoc1C | 59 ± 3 | -337 ± 3 |
| methyl vinyl ether | C=C=C(CCOC)COC | 141 ± 2 | -79 ± 2 |
| 2-methoxybutadiene | COCC1=C(C)CC=C(OC)C1 | 115 ± 2 | -240 ± 2 |
| methylenetrimethylphosphorane | C=C=C(COC)P(C)(C)(C)C | 107 ± 3 | 1 ± 3 |
| formaldehyde oxide | COCC1=C(C)OOC1 | 0 ± 2 | -334 ± 2 |
| hydrogen bromide | COC/C=C(\C)Br | 144 ± 2 | -128 ± 2 |
*/
180094 | FPE1 - rounding difference for zero tax lines |
179397 | Tax code not transferred to G/L items |
182166 | FPE1: Customer-specific subscreens - CALL FUNCTION error |
635067 | FPE1, FPE2, FPE3: Message "Variant SAP not planned" |
150687 | FPE1:Missg CO accnt assignments cannot be entered |
196346 | FPE1: open item selec w/payment form reference |
152565 | Manual posting; business area in contract account |
170444 | Message EQ071 despite move-in date in contract |
176229 | FPE1/FPE2/FPE3: Event 1107 run through only once |
173234 | Error with man. postings if CC empty in list entry |
208599 | Manual clearing - discarding statistical items |
188456 | Post repetition document: calculation due date |
145543 | Man. pstng: Due date, cash dscnt, csh dis. per.rate |
162589 | FICA: Exchange rate gains on rate loss account |
194042 | Manual posting: Company code is overwritten |
180150 | Post repetitn doc:Terms of payment not considered |
683753 | EC53E: EMV116 or EMV250 with transferred documents |
175056 | Message SG105: posting to contract accts receivable |
164443 | FPE1: Warnings from FKK_FKKOP_COMPLETE_CHECK |
178595 | FPE1: Screen variants without partner / account |
162557 | Company code clearing |
179315 | Order number is not recognized as a required field |
206820 | FPE1:Incor.combinatn GPART/VKONT after line deletion |
211856 | FPE1/FPE2/FPE3:Customer subscreens-sending messages |
149373 | FPE1:Post.w.deviating exch.rate in document header |
1029650 | Postings in PSCD w/ RE-FX: Adaptability of CO a/c assignment |
156023 | Error message >0 134 during the payment run |
1024707 | FMCA_EVENT_6500: Event 1108 not called |
199822 | IS-U: CO account assgts relevant to cost accounting |